Pretoria - Cabinet has approved that the national Department of Health publishes the White Paper on the National Health Insurance (NHI) for public consultation.
The process towards the phased implementation of the NHI starts with the finalisation of the White Paper and the subsequent consultation processes. The finalised White Paper will be used to inform the drafting of the NHI Bill, which will have to go through both Cabinet and Parliamentary approval. There will also be a process of public consultation on the NHI Bill.
Speaking on the White Paper on Friday, Health Minister, Dr Aaron Motsoaledi, says it lays the foundation for moving South Africa towards universal health coverage through the implementation of the NHI.
Building on the significant achievements of the last 20 years, the National Development Plan envisions that by 2030, South Africa should have made significant strides in moving towards universal health coverage and that this will be critical to realising the vision of a long and healthy life for South Africans.
The NHI seeks to transform the financing of the health system in pursuit of the goal of universal health coverage.
Minister Motsoaledi described the NHI as a major transition in health, saying it is going to change health care irreversibly.
“It’s going to be a real transition. This transition is not going to be a sprint, it’s going to be an ultra-marathon that takes place for a very long time,” said Minister Motsoaledi.
The White Paper states that the NHI will be implemented over a 14-year period and in three phases.
The first phase extends from 2012/13 to 2016/17. Pilots already started in 2012.
<<<
Computed reactions, easiest found (electronic energies, gas phase; reactants and products apart; closed-shell steps only; from a machine-learned potential)

Reactant: CBC.CC(=C=O)N(C)C
Product: CB(C)C(C)(C=O)N(C)C
Barrier: 2.4 ± 0.7 kcal/mol
Reaction energy: -34.2 ± 0.7 kcal/mol

Reactant: CBC.CC(=C=O)N(C)C
Product: CB(C)O/C=C(\C)N(C)C
Barrier: 8.1 ± 0.7 kcal/mol
Reaction energy: -63.9 ± 0.7 kcal/mol

Reactant: CBC.CC(=C=O)N(C)C
Product: C=C([BH-](C)C)C(=O)[NH+](C)C
Barrier: 60.7 ± 0.7 kcal/mol
Reaction energy: -11.4 ± 0.7 kcal/mol

Reactant: CBC.CC(=C=O)N(C)C
Product: C.CB(C)C(=C=O)N(C)C
Barrier: 64.8 ± 0.7 kcal/mol
Reaction energy: -27.3 ± 0.7 kcal/mol

Reactant: Nc1ccc(C(=C=O)CCl)cc1
Product: NC12C=CC(=C(CCl)C1=O)C=C2
Barrier: 95.7 ± 0.8 kcal/mol
Reaction energy: 82.1 ± 0.8 kcal/mol

Reactant: CCC(C(N)=C=N)C(C)C
Product: CC[C@@H]1C(C)(C)[C@]1(N)C=N
Barrier: 44.7 ± 0.7 kcal/mol
Reaction energy: -6.4 ± 0.7 kcal/mol

Reactant: CCC(C(N)=C=N)C(C)C
Product: CCC(C(=N)C=N)C(C)C
Barrier: 63.0 ± 0.7 kcal/mol
Reaction energy: -15.4 ± 0.7 kcal/mol

Reactant: CCC(C(N)=C=N)C(C)C
Product: CCC(C=N)C(C)C.[C-]#[NH+]
Barrier: 71.8 ± 0.7 kcal/mol
Reaction energy: 11.6 ± 0.7 kcal/mol

Reactant: CCC(C(N)=C=N)C(C)C
Product: CCC(=C=C=N)C(C)C.N
Barrier: 76.0 ± 0.7 kcal/mol
Reaction energy: 19.9 ± 0.7 kcal/mol

Reactant: C=P(C)(C)C.COCCC=C=O
Product: C=P(C)(C)CO/C=C/CCOC
Barrier: 64.4 ± 2.2 kcal/mol
Reaction energy: -3.3 ± 0.8 kcal/mol

Reactant: CC(O)=C=O.CS
Product: CSC(C)(O)C=O
Barrier: 23.5 ± 0.6 kcal/mol
Reaction energy: -38.4 ± 0.5 kcal/mol

Reactant: CC(O)=C=O.CS
Product: CSC(=O)C(C)O
Barrier: 25.4 ± 0.5 kcal/mol
Reaction energy: -47.0 ± 0.5 kcal/mol

Reactant: CC(O)=C=O.CS
Product: CC(C)(O)C(=O)S
Barrier: 57.4 ± 2.1 kcal/mol
Reaction energy: -48.7 ± 0.5 kcal/mol

Reactant: CBC.CC#CC(C)=C=O
Product: CB(C)C(C)=C=C(C)C=O
Barrier: 6.7 ± 0.7 kcal/mol
Reaction energy: -43.3 ± 0.7 kcal/mol

Reactant: CBC.CC#CC(C)=C=O
Product: CC=C=C(C)C(=O)B(C)C
Barrier: 33.7 ± 0.7 kcal/mol
Reaction energy: -36.4 ± 0.7 kcal/mol

Reactant: CBC.CC#CC(C)=C=O
Product: CBCC1(C)C=C(C)C1=O
Barrier: 62.8 ± 0.7 kcal/mol
Reaction energy: -35.1 ± 0.7 kcal/mol

Reactant: CC(=O)CCC=C=O
Product: C=CC(=O)OC(=C)C
Barrier: 45.4 ± 0.3 kcal/mol
Reaction energy: 0.4 ± 0.3 kcal/mol

Reactant: CC(=O)CCC=C=O
Product: CC1=CCCC(=O)O1
Barrier: 48.3 ± 0.3 kcal/mol
Reaction energy: -20.4 ± 0.3 kcal/mol

Reactant: CC(=O)CCC=C=O
Product: C=C1CCCC(=O)O1
Barrier: 50.8 ± 0.3 kcal/mol
Reaction energy: -15.9 ± 0.3 kcal/mol

Reactant: CC(=O)CCC=C=O
Product: CC1CC=CC(=O)O1
Barrier: 51.6 ± 0.3 kcal/mol
Reaction energy: -19.2 ± 0.3 kcal/mol

Reactant: CC(=O)CCC=C=O
Product: C[C@@]12CC[C@@H](O1)C2=O
Barrier: 53.9 ± 2.0 kcal/mol
Reaction energy: 12.7 ± 0.4 kcal/mol

Reactant: CC(=O)CCC=C=O
Product: CC1(O)CC=CC1=O
Barrier: 69.8 ± 0.3 kcal/mol
Reaction energy: -13.0 ± 0.3 kcal/mol

Reactant: CC(=O)CCC=C=O
Product: C=C(O)CCC=C=O
Barrier: 69.8 ± 0.3 kcal/mol
Reaction energy: 12.2 ± 0.3 kcal/mol

Reactant: CC(=O)CCC=C=O
Product: C/C(O)=C/CC=C=O
Barrier: 72.5 ± 0.3 kcal/mol
Reaction energy: 10.3 ± 0.3 kcal/mol

Reactant: C[C@@H]1C(=N)[C@@H]1N.S=c1ncccs1
Product: C[C@@H]1/C(=[NH+]/[C@@H]2C=CN=C([S-])S2)[C@@H]1N
Barrier: 14.4 ± 0.9 kcal/mol
Reaction energy: 4.6 ± 1.0 kcal/mol
>>>
This phase has largely focused on improving public health service delivery, strengthening of management and governance systems, particularly to improve the quality of health services.
All health facilities will be inspected and certified by the Office of Health Standards Compliance using agreed upon quality of care norms and standards.
The second phase will extend from 2017/18 to 2019/2021. The population will be registered and issued with the NHI card at designated public facilities using the unique identifier linked to the Department of Home Affairs.
This phase will also focus on work to develop and implement risk identification and fraud management system.
In the early stages of phase two, a transitional fund will be established to purchase primary health care services from certified and accredited public and private providers at a non-specialist level.
The third and final phase of implementation will take place over the last four years and will focus on ensuring that the NHI Fund is fully functional.
Protection from financial hardship
Those who are legally entitled to benefit from the NHI will be protected from financial hardships as they will not be required to pay directly at the point of health care. Services provided will be paid for through the NHI Fund.
The page is interrupted here by a table of results:
'''
Partners for COCC(C)=C=O: lowest computed barriers found (gas phase, no zero-point energy; relative to separate molecules; from a machine-learned potential, ±0.6 kcal/mol)

- methylborane → CBO/C=C(/C)COC (barrier 5.8 kcal/mol, reaction energy -59.2 kcal/mol)
- hydrogen chloride → COCC(C)C(=O)Cl (barrier 14.4 kcal/mol, reaction energy -29.1 kcal/mol)
- ammonia → COC/C(C)=C(\N)O (barrier 24.3 kcal/mol, reaction energy -15.0 kcal/mol)
- silane → COCC(C)([SiH3])C=O (barrier 27.7 kcal/mol, reaction energy -29.9 kcal/mol)
- furan → COC[C@@]1(C)C(=O)[C@H]2C=C[C@@H]1O2 (barrier 32.3 kcal/mol, reaction energy -16.8 kcal/mol)
- phosphine → COC/C(C)=C(\O)P (barrier 36.4 kcal/mol, reaction energy -16.6 kcal/mol)

* * *

[3,3] sigmatropic shift, calculated barrier and reaction energy (gas phase, electronic energies; closed-shell steps only; ±0.6 kcal/mol)

(barrier, reaction energy; kcal/mol)
O=C=CCOc1ccccc1 | C=CC(=O)C1C=CC=CC1=O | 34 | +6
CC(=O)CCC(=C=O)S(C)=O | C=C(C)OC(=O)C(=C)S(C)=O | 48 | +1
CC(=O)OCC(N)=C=O | C=C(N)C(=O)OC(C)=O | 21 | -21
CC(=C=O)Cc1ccccc1 | C=C(C)C(=O)C1C=C=CC=C1 | 102 | +72
CC(=O)NCC(Cl)=C=O | C=C(Cl)C(=O)OC(C)=N | 30 | -3
C=CCC(C)=C=O | C=CCOC#CC | 57 | +38
C=C=C(CS)ON=C=N | C=C(NC#N)C(=O)CS | 13 | -78
C=C1CCC(=O)SP1 | C=C1COC(=C)SP1 | 58 | +27
O=C=CCCc1ccccc1 | C=CC(=O)C1C=CC=CC1=C | 54 | +26
C=C(CN)CCC(=N)CS | C=C(CN)CNC(=C)CS | 46 | +7
'''
Back to the page.
NHI card holders will not be expected to make any out-of-pocket payments such as co-payments and user fees at the point of health care delivery. This will help in preventing demands for informal payments.
The NHI is based on the principles of the right of all citizens to have access to quality health services that are delivered equitably, affordably, efficiently, effectively and appropriately based on social solidarity and health as a public good.
NHI coverage
NHI will extend coverage to all South Africans, irrespective of their socio-economic status. Coverage will also extend to legal permanent residents.
By extending effective population coverage, priority will be given to the population that is in greatest need and must include those experiencing the greatest difficulty in obtaining care.
Vulnerable groups such as women, children, older persons and people with disabilities, orphans, adolescents and rural populations will be covered. –